# Material
=====
Calculated barriers (gas phase, no zero-point energy; machine-learned potential, ±0.6 kcal/mol)

reaction, barrier (kcal/mol)
C/C=C(/C)C(F)(S)OO >> C/C=C(/C)C(=S)OO.F  30.7
C/C=C(/C)C(F)(S)OO >> C/C=C(/C)C(F)=S.OO  41.3
C/C=C(/C)C(F)(S)OO >> CC[C@]1(C)S[C@@]1(F)OO  52.4

-----

Computed reactions, easiest found (gas phase, electronic energies; machine-learned potential, ±0.3 kcal/mol)

C=COCC(=C)C=C
* C=CC(=C)CCC=O, barrier 32.4 kcal/mol   ΔE -17.5 kcal/mol
* C=COCC1=CCC1, barrier 48.1 kcal/mol   ΔE +10.0 kcal/mol
* C=C1CO[C@@H]2CC[C@@H]12, barrier 86.5 kcal/mol   ΔE +16.7 kcal/mol

-----

Isomers by computed energy, eV (gas phase, no zero-point energy; best shapes found; ±0.03 eV)

| isomer | energy |
|---|---|
| C=C(C)C(=S)/C=C(/N)C=O | 0.00 |
| C=C(C)C1=C[C@]2(N)O[C@@H]2S1 | 0.26 |
| CC1=C2S[C@H]3O[C@@]3(N)[C@H]2C1 | 0.95 |
| CC1=C2C=C(N)OC(C1)S2 | 1.20 |

---

| isomer | energy |
|---|---|
| COC=C=C(C=N)C(C)=O | 0.00 |
| CC1=C(C=N)C2(COC2)O1 | 0.48 |
| CO/C=C1/OC(C)=C1C=N | 0.54 |

---

| isomer | energy |
|---|---|
| C=C(CCO)CC(C=O)SC | 0.00 |
| CS/C=C/OCC1CCOC1 | 0.47 |
| C=C(CCO)CO/C=C/SC | 0.81 |

---

| isomer | energy |
|---|---|
| CC(=O)C1=CSC1 | 0.00 |
| C=C(C=S)C(C)=O | 0.06 |
| C=C(O)C1=CSC1 | 0.51 |
| CC1=C(C=S)CO1 | 0.85 |
| CC1=C2CSC2O1 | 1.95 |
=====

# Request
Give each line above that contains "computed".

# Reply
Isomers by computed energy, eV (gas phase, no zero-point energy; best shapes found; ±0.03 eV)

Boto (Amazon River Dolphin)CLASS: Mammalia
ORDER: Cetacea SUBORDER: Odontoceti FAMILY: Iniidae GENUS: Inia SPECIES: Geoffrensis ![]() The Amazon River Dolphin, also called the boutu, boto, or bufeo, is the largest of the freshwater dolphins, and like all freshwater dolphins it is endangered because of hunting, human pressures, and degradation of habitat. Its most amazing characteristic is its color, which ranges -- depending on its age -- from soft, rosy pink to a vivid, almost shocking pink. The Portuguese name for this species in Brazil is "boutu vermelho" — red dolphin. Physical DescriptionThe Amazon River dolphin, or boutu, is a fresh water dolphin of medium size, with a heavy, thickset body. It has a prominent domed forehead ending in a long beak which contains 24 to 34 conical and molar-type teeth on each side of the jaws. The conical teeth are in the forward part of its mouth and are used for holding and grasping prey which is then worked to the rear of the mouth to be thoroughly crushed by the molars before being swallowed. Another unique feature of this dolphin is the presence of stiff hairs on the upper and lower portions of the beak. It is thought these hairs provide a "sense of touch" while the animal forages in the mud for food. Its mouth is wide and straight and curves upward at the corners. The neck vertebrae are not fused together and this dolphin is able to bend its neck to an angle of 90 degrees to its body, downward or sideways. Though its eyes are small its eyesight is good. The ear opening is large and the Amazon River dolphin is known to have a well developed sense of hearing.
ColorIts color is distinctive and varies considerably according to age. When it is young, the Amazon River dolphin is dark gray on the upper portion of its body. As it matures the gray is replaced by pink on the ventral or lower portion of the body, which spreads up the sides to the back. The color becomes lighter as the dolphin matures, and ends up almost white, with tinges of bluish-gray. Fins and FlukeInstead of a dorsal fin, the boutu has a ridge on its back which rises to a modified hump at about the mid section of its body. Its flippers are large in proportion to its body and are used for steering. Its flukes are large and broad and divided by a median notch. Its unusually large flippers and flukes are probably an adaptation for maneuvering in shallow waters. Length and WeightLength averages about 6 feet for males (2.5 m) with a maximum of 9 feet (2.7 m); females average 6 feet (1.8 m) with a maximum of 8 feet (2.4 m). Weight is up to 350 pounds (160 kg). FeedingAmazon River dolphins feed on Amazon catfish and other heavily scaled fish, including piranhas, as well as bottom-dwelling crustaceans. Mating and BreedingThe male reaches sexual maturity at about 7 feet (2 m) and the female at about 5.5 feet (1.7 m). Most calves are born between July and September after a gestation period of 9 to 12 months; they are about 32 inches long at birth (80 cm) and weigh about 15 pounds.
The boutu is found everywhere in northern and central South America from the Amazon River delta to the Andes. It is plentiful in the Amazon and its tributaries and lakes as well as the Orinoco River and its tributaries in Venezuela. It also inhabits rivers in Columbia, Ecuador, northern Peru, Brazil, and Bolivia. Depending on where it is found, differences in color, number of teeth, size, and other physical characteristics have been reported in well-separated populations. Because of these differences some scientists think boutus should be separated into different species and subspecies. Distribution and MigrationThe boutu is usually seen alone or in pairs. It is curious and is not shy about approaching boats. The sounds it makes are clearly audible and are used for echolocating prey. While echolocating, the boutu uses a scanning technique, moving its head from side to side — a maneuver made possible by the flexibility of its neck. Natural HistoryIn some parts of its range the boutu has figured prominently in the folklore of the South American Indians, who believed killing them would bring bad luck and misfortune. These taboos provided the animal with a measure of protection until new settlers began to arrive and live along the river banks. Since then large numbers of dolphins have been killed and their skins used for leather; their fat for cooking. In addition, several hundred have been captured live for display in aquariums. The U.S. alone took nearly 100 of them; less than 20 were able to adapt to captivity. Bibliography
AcknowledgementsIllustrations courtesy Uko Gorter, copyright ©2017 all rights reserved. FACT SHEETS MAY BE REPRINTED FOR EDUCATIONAL OR SCIENTIFIC PURPOSES |